Editor’s Note: Every Thursday — call it Throwback Thursday if you’d like — we’ll pull a story from the more than a decade of NYCR stories and republish it. This week, I chose one of science editor Tom Mansell‘s great references pieces “Fermentation Winespeak.”

Have you ever smelled grape juice? Not Concord or Niagara juice but grape must that’s about to become wine? It doesn’t smell like much. It’s kind of like fresh mown grass. How does this relatively un-aromatic juice evolve into complex, aromatic wine?

Most everybody’s grapes are in (except for the ice wine grapes) and it’s now time for winemakers to figure out how best to turn their grapes into quality wine. Surprisingly, magic is not involved.

Now in the spirit of Harvest Winespeak last month, In this edition of Winespeak, we’ll explore some terms and techniques that winemakers use before and during fermentation, giving us an inside look at the winemaking process.

Barrel-fermented: Somewhat self-explanatory, fermentation occurs in oak barrels. Not so obvious: Barrel-fermented wines will actually have less oak character than wines fermented in stainless steel and transferred to barrels for the same amount of time. The reducing environment of fermentation converts aromatic oak aldehydes into relatively neutral alcohols, diminishing their overall impact.

Cap management: Red wines are fermented on the skins, since the anthocyanin (color) and tannin compounds are almost exclusively located in the skins. Therefore, good contact with the skins is essential for extraction of color and tannin. The problem is that carbon dioxide produced during fermentation makes the skins float, creating a “cap” of skins and keeping most of the skin out of contact with the fermenting juice. Winemakers have come up with many ways to ensure good skin contact, most of which involve submerging the cap, and some cap management techniques are listed below

Carbonic maceration: It’s an appropriate day to talk about this, since today is the official launch of Beaujolais Nouveau worldwide. Essentially, ‘carbonic’ involves sealing uncrushed grapes in a tank with carbon dioxide. This leads to anaerobic metabolic processes within the grapes themselves (no yeast involved yet), creating all kinds of interesting chemical compounds including benzaldehyde (almond/cherry), isoamyl acetate (banana) and a little bit of alcohol. During carbonic, the cell walls of the grapes break down, releasing anthocyanins (color) and amino acids. The latter helps to kickstart alcoholic fermentation by yeast, leading to wine that can be quickly produced and shipped out just in time for Thanksgiving. (further reading: Ronald S. Jackson, Wine Science, p. 529-534).

Chaptalization: Illegal in some places, done in many places. It’s a fancy way of saying “adding sugar” to a must before fermentation with the intention of increasing potential alcohol.
Named after Jean-Antoine Chaptal, who discovered the relationship
between sugar and alcohol in wine. Not to be confused with
back-sweetening, which is adding sugar for sweetness.

Délestage: Often called “rack and return”, this cap management technique involves draining a tank, then splashing the wine back onto the cap, breaking it up and redistributing the skins. This action also aerates the fermenting wine and can help blow off things like hydrogen sulfide (see YAN, below). Délestage can also involve the removal of seeds.

Esters: ESTER is not just a crossword clue, but a name for a series of chemical compounds, many of which are aromatic. In the case of wine, acetate and ethyl esters (descriptors of which include cherry, pineapple, pear, banana, etc., basically the whole fruit salad) are produced by yeast. It’s thought that ester production is a reaction of yeast to toxic medium-chain fatty acids found in the grapes. Whatever the reason, if you smell fruit in your wine, there’s a good chance you’re smelling esters and you have the yeast to thank for that. Different strains of yeast can contribute different ester profiles (further reading: Soles et al., “Ester Concentration Differences in Wine
Fermented by Various Species and Strains of Yeast”, AJEV, 1982
) and companies like Lallemand and ScottLabs use this as a selling point for different commercial strains. Fermentation temperature can also influence ester production and cooler fermentation temperatures can lead to fruitier wines, and whites are generally fermented a little cooler for this reason.

[calculated results, not part of this article]
'''
Calculated reaction path (gas phase, electronic energies; from a machine-learned potential, ±0.8 kcal/mol)

N/C([O-])=C/COc1ccccc1 → [NH-]/C(O)=C/COc1ccccc1 ([1,3] hydrogen shift)

Reactant (Å):
C -1.4 1.1 1.3
C -1.4 -0.3 1.6
C -0.4 1.9 1.7
O 0.8 1.6 2.1
O -1.4 -1.2 0.4
C -0.3 -1.2 -0.4
C -0.4 -2.0 -1.6
C 0.7 -2.0 -2.5
C 1.9 -1.3 -2.2
C 2.0 -0.6 -1.1
C 0.9 -0.5 -0.2
H -2.4 1.5 1.0
H -2.3 -0.7 2.1
H -0.5 -0.6 2.2
H -1.3 -2.5 -1.8
H 0.6 -2.6 -3.4
H 2.7 -1.4 -2.9
H 2.9 -0.0 -0.8
H 1.0 0.1 0.7
N -0.6 3.3 1.5
H -1.1 3.5 0.7
H 0.4 3.8 1.4

Transition state (Å), 39 kcal/mol above it:
C -1.5 1.1 1.3
C -1.3 -0.3 1.6
C -0.6 2.0 1.6
O 0.6 1.7 2.1
O -1.3 -1.2 0.4
C -0.3 -1.2 -0.4
C -0.4 -2.0 -1.6
C 0.7 -2.0 -2.5
C 1.9 -1.3 -2.3
C 1.9 -0.5 -1.1
C 0.9 -0.4 -0.2
H -2.5 1.4 0.9
H -2.2 -0.8 2.1
H -0.4 -0.5 2.1
H -1.3 -2.5 -1.8
H 0.6 -2.7 -3.4
H 2.7 -1.3 -3.0
H 2.8 0.1 -1.0
H 1.0 0.2 0.6
N -0.5 3.4 1.5
H -1.0 3.7 0.6
H 0.7 3.0 1.9

Product (Å), at +16 kcal/mol:
C -1.5 1.1 1.3
C -1.3 -0.3 1.6
C -0.6 2.1 1.5
O 0.6 1.7 2.2
O -1.3 -1.2 0.4
C -0.2 -1.2 -0.5
C -0.3 -2.0 -1.6
C 0.7 -2.0 -2.5
C 1.9 -1.3 -2.3
C 2.0 -0.5 -1.2
C 0.9 -0.4 -0.2
H -2.5 1.4 0.9
H -2.2 -0.8 2.1
H -0.4 -0.5 2.1
H -1.2 -2.5 -1.8
H 0.7 -2.6 -3.4
H 2.7 -1.3 -3.0
H 2.8 0.2 -1.0
H 1.0 0.3 0.6
N -0.6 3.4 1.3
H -1.5 3.7 0.9
H 1.0 2.5 2.2

Changing bonds at start, saddle and product (Å; atoms numbered as listed): N20-H22 1.01, 1.34, 2.09; O4-H22 2.35, 1.25, 0.96

* * *

Computed activation energies (gas phase, no zero-point energy; closed-shell steps only; from a machine-learned potential)

{
 "reactant": "C=N[C@@]1(/C(C)=C\\O)[C@@H](C)N1C",
 "reactions_kcal_mol": [
  {
   "product": "C=N[C@@]1([C@H](C)C=O)[C@@H](C)N1C",
   "barrier": 44.7,
   "error": 0.8,
   "type": "[1,3] hydrogen shift"
  },
  {
   "product": "C=CN(C)C(=N/C)/C(C)=C\\O",
   "barrier": 59.8,
   "error": 0.8
  }
 ]
}

{
 "reactant": "CC[C@@](C)(S)[C@@H](C)C(=S)OC",
 "reactions_kcal_mol": [
  {
   "product": "C/C=C(/S)OC.CCC(C)=S",
   "barrier": 45.5,
   "error": 0.8
  },
  {
   "product": "C/C=C(\\C)C(C)C(=S)OC.S",
   "barrier": 61.7,
   "error": 0.8,
   "type": "loss of hydrogen sulfide"
  },
  {
   "product": "CC/C(C)=C(\\C)C(=S)OC.S",
   "barrier": 66.0,
   "error": 0.8,
   "type": "loss of hydrogen sulfide"
  },
  {
   "product": "CCC(C)(S)/C(C)=C(/S)OC",
   "barrier": 66.1,
   "error": 0.8,
   "type": "[1,3] hydrogen shift"
  },
  {
   "product": "CCC(=S)OC.CCC(C)=S",
   "barrier": 73.3,
   "error": 0.8
  },
  {
   "product": "CC.COC(=S)C(C)C(C)=S",
   "barrier": 79.2,
   "error": 0.8,
   "type": "loss of ethane"
  },
  {
   "product": "COC(=S)[C@H](C)[C@H](C)[C@@H](C)S",
   "barrier": 83.6,
   "error": 0.8
  }
 ]
}

{
 "reactant": "CC1(N)CCSC1=O",
 "reactions_kcal_mol": [
  {
   "product": "CC1(N)CCS1.[C-]#[O+]",
   "barrier": 65.0,
   "error": 0.6,
   "type": "loss of carbon monoxide"
  },
  {
   "product": "CC1=CCSC1=O.N",
   "barrier": 71.6,
   "error": 0.6,
   "type": "loss of ammonia"
  },
  {
   "product": "CC(N)(C=O)CC=S",
   "barrier": 75.1,
   "error": 0.6
  },
  {
   "product": "CC1(CCS)NC1=O",
   "barrier": 75.4,
   "error": 0.6
  },
  {
   "product": "C=C1CCSC1=O.N",
   "barrier": 76.1,
   "error": 0.6,
   "type": "loss of ammonia"
  },
  {
   "product": "C=CC(C)(N)C(=O)S",
   "barrier": 78.3,
   "error": 2.1
  },
  {
   "product": "CC(=N)CCSC=O",
   "barrier": 99.1,
   "error": 0.6
  },
  {
   "product": "CCSC(=O)C(C)=N",
   "barrier": 106.5,
   "error": 0.6
  }
 ]
}

{
'''
-- end --

Extraction: As I said above, extraction of color and tannin is important in red wine. Anthocyanins are more water-soluble, so much of the color of a wine is extracted in the first few days of fermentation. Tannin extraction occurs in the mid-to-later stages of fermentation, aided by the alcohol created in fermentation. Some extended macerations can last 30-90 days. Here it’s really a winemaking judgment call.

Malolactic fermentation: A secondary fermentation in which lactic acid bacteria convert malic acid to lactic acid, softening the acidity of a wine. They also produce diacetyl, a buttery-smelling aroma compound. For full details, see my recent piece in Palate Press.

Pectinase: An enzyme that helps break up the cell walls of grapes, aiding in extraction. It can be purchased commercially and added to must or to fermenting wine. Pectinase also helps settle out particulate matter in the must, aiding in clarification (further reading here).

Potential alcohol: Fermentation converts sugar to alcohol. I think we all know that one, but how many degrees Brix correspond to %ABV? Generally, the rule of thumb is about 0.55, so a juice harvested at 20 Brix would produce 11% ABV. It’s highly dependent on yeast strain and fermentation conditions. Final alcohol can be adjusted by chaptalization.

Pumpover: Another cap management technique. Juice is pumped from the bottom of the tank to the top of the tank, mixing everything around. Lacks the aeration and seed removal components of délestage. Pumping of any kind can crack seeds, releasing seed tannins into wine.

Punchdown: Probably the most romantic cap management technique (after pigeage by actually climbing in the tank). Usually, it involves standing over the tank and manually using some kind of tool to break up the cap. (Being careful not to be overcome by CO2 vapors and falling in. It’s a serious problem.) If you volunteer or work at a winery around this time of year, be prepared to do some manual labor in the form of punchdowns.

Pasted in at this point: a data listing
____________
Computed reactions and their energies (electronic energies, gas phase; ±0.4 kcal/mol)

reaction, reaction energy (kcal/mol)
C#C[C@H]1O[C@H]2OC=C1O2 -> C#C/C=C(\C=O)OC=O | -68.1

-----

Computed reactant, transition state and product (electronic energies, gas phase; from a machine-learned potential, ±1.3 kcal/mol)

C=C[SiH2]C1(C)CS1 → C=C[SiH2]SC(=C)C

Reactant (Å):
C -1.3 -1.8 -1.8
C -0.3 -0.9 -1.7
Si -0.6 0.7 -0.8
C 0.4 0.8 0.8
C 0.2 -0.4 1.8
C 1.6 1.5 0.8
S 0.3 2.4 1.5
H -2.3 -1.6 -1.5
H -1.1 -2.8 -2.3
H 0.7 -1.2 -2.1
H -0.1 1.8 -1.6
H -2.0 0.8 -0.5
H 0.7 -0.2 2.7
H 0.6 -1.3 1.4
H -0.8 -0.6 2.0
H 2.1 1.9 -0.1
H 2.4 1.2 1.6

Transition state (Å), 47 kcal/mol above it:
C -1.2 -1.7 -1.7
C -0.2 -0.8 -1.6
Si -0.6 0.8 -0.7
C 0.5 0.8 0.9
C 0.1 -0.3 1.8
C 1.8 1.1 0.6
S -0.2 2.5 1.3
H -2.2 -1.6 -1.3
H -1.0 -2.7 -2.2
H 0.7 -1.0 -2.0
H -0.1 1.9 -1.6
H -2.0 0.8 -0.4
H 0.6 -0.2 2.8
H 0.5 -1.3 1.4
H -0.9 -0.4 1.9
H 2.0 1.9 -0.1
H 2.6 0.5 1.0

Product (Å), at -11 kcal/mol:
C -2.2 -1.3 -1.3
C -1.0 -0.7 -1.3
Si -1.0 1.2 -1.0
C 1.1 0.6 1.1
C 1.0 -0.6 1.9
C 2.2 1.0 0.4
S -0.4 1.6 1.0
H -3.1 -0.8 -1.2
H -2.2 -2.4 -1.5
H -0.1 -1.2 -1.4
H -0.0 1.8 -1.9
H -2.3 1.7 -1.1
H 0.7 -0.4 2.9
H 2.0 -1.2 1.9
H 0.3 -1.3 1.4
H 2.2 2.0 -0.1
H 3.1 0.4 0.4

Bond lengths, start to saddle to product (Å; atoms in order): Si3–C4 1.87, 1.95, 2.94; C6–S7 1.81, 2.56, 2.73; Si3–S7 3.04, 2.66, 2.13

-----

Calculated relative energies of isomers, kJ/mol (gas phase, electronic energies; best shapes found)

| isomer | energy |
|---|---|
| CC#CC=[N+]=[N-] | 0 |
| C=C=C=CN=N | 75 ± 2 |
| CC1=C=CN=N1 | 176 ± 9 |

| isomer | energy |
|---|---|
| CN1CC1(C)C=N | 0 |
| CC1=CNN(C)C1 | 7 ± 2 |
| CC1=C[NH2+]N(C)[CH-]1 | 231 ± 2 |

| isomer | energy |
|---|---|
| C=C=CC(C)(F)SCC=O | 0 |
| C#C[C@H]1OCCS[C@@]1(C)F | 2 ± 3 |
| C#C[C@@H](OCC=S)[C@H](C)F | 88 ± 3 |
| C=C=COCCSC(=C)F | 93 ± 3 |

| isomer | energy |
|---|---|
| CN[C@H](N)[C@@H]1N=C(F)ON1 | 0 |
| CN[C@@H]1N[C@@]2(F)N[C@@H]1NO2 | 14 ± 3 |
| CN[C@H](N)[C@H]1[N-]OC(F)=[NH+]1 | 159 ± 3 |
____________
Back to the page.

YAN (Yeast Available Nitrogen): A huge component of fermentation that’s often overlooked. Yeast need nitrogen to create biomass, and that nitrogen is usually in the form of amino acids. If the nitrogen levels in the must are low, yeast start to get stressed out. They will break down their own amino acids, like cysteine and methionine, to make more. When this happens, they release the gas hydrogen sulfide (H2S). You have smelled this one before, it smells like rotten eggs. Smelling it during fermentation means the yeast are not happy. Sometimes it makes its way into the wine itself, leading to the need to aerate some wines in order to perceive more fruit aroma.

Fermentations can be supplemented with diammonium phosphate (DAP) to bring YAN up, but DAP is widely regarded as yeast “junk food”, leading to yeast favoring biomass production over alcohol production, and possibly exacerbating the H2S problem (further reading: Bell and Henschke “Implications of nitrogen nutrition for grapes, fermentation and wine”, Aus. J. Wine Grape Res., 2008). Better control of YAN is done in the vineyard. Many wineries do not measure YAN themselves (the test requires some expensive equipment and nasty chemicals).